[Material]
Calculated reaction path (gas phase, electronic energies; from a machine-learned potential, ±0.7 kcal/mol)

N=C(N)CC(O)CN → N.N#CCC(O)CN (loss of ammonia)

Reactant (Å):
N 1.8 -1.5 -0.3
C 1.0 -1.3 0.7
N 1.1 -2.0 1.9
C -0.1 -0.4 0.5
C -0.4 0.0 -0.9
O 0.7 0.7 -1.5
C -1.5 1.0 -1.0
N -1.2 2.3 -0.2
H 2.5 -2.2 -0.0
H 1.9 -2.4 2.2
H 0.6 -1.5 2.7
H -1.0 -0.8 1.0
H 0.1 0.5 1.1
H -0.7 -0.8 -1.5
H 1.4 0.0 -1.4
H -1.7 1.2 -2.1
H -2.4 0.6 -0.6
H -1.9 2.9 -0.4
H -0.4 2.6 -0.6

Transition state (Å), 64 kcal/mol above it:
N 1.7 -1.8 -0.4
C 0.9 -1.4 0.4
N 1.3 -2.1 1.7
C -0.2 -0.4 0.5
C -0.5 0.1 -0.9
O 0.6 0.5 -1.6
C -1.5 1.3 -0.9
N -0.9 2.4 -0.2
H 2.0 -2.5 0.8
H 1.7 -1.6 2.5
H 0.6 -2.8 2.1
H -1.1 -0.8 1.0
H 0.1 0.5 1.1
H -1.0 -0.7 -1.5
H 1.3 -0.2 -1.6
H -1.7 1.5 -2.0
H -2.4 1.0 -0.4
H -1.5 3.2 -0.3
H -0.0 2.7 -0.7

Product (Å), at 8 kcal/mol:
N 2.4 -1.6 -0.5
C 1.6 -0.9 -0.1
N 0.1 -3.0 1.8
C 0.6 0.0 0.3
C -0.3 0.4 -0.9
O 0.4 0.9 -2.0
C -1.3 1.4 -0.6
N -0.7 2.6 -0.2
H 0.6 -3.3 0.9
H 0.8 -3.0 2.5
H -0.5 -3.7 2.0
H 0.0 -0.4 1.1
H 1.0 1.0 0.7
H -0.8 -0.6 -1.2
H 1.1 0.2 -2.2
H -2.0 1.5 -1.4
H -1.9 1.1 0.3
H -1.3 3.4 0.1
H -0.1 3.0 -0.9

Changing bonds at start, saddle and product (Å; atoms numbered as listed): N1–H9 1.02, 1.49, 2.86; C2–N3 1.38, 1.56, 3.18; N3–H9 2.46, 1.22, 1.01


O=NC(=O)C(F)=S → O=C=C(F)SN=O ([1,3] shift of a group)

Reactant (Å):
O 1.3 -0.0 -1.9
N 0.2 -0.4 -1.4
C -0.1 0.5 -0.3
O -0.4 1.7 -0.4
C -0.3 -0.2 1.0
F -0.8 0.5 2.0
S 0.2 -1.7 1.3

Transition state (Å), 13 kcal/mol above it:
O 0.7 -0.4 -2.2
N -0.1 -0.6 -1.4
C 0.1 0.9 0.2
O 0.7 1.8 -0.3
C -0.3 -0.0 1.1
F -1.5 0.2 1.7
S 0.5 -1.5 1.1

Product (Å), at 5 kcal/mol:
O 0.5 -2.2 -1.9
N 0.0 -1.3 -1.3
C 0.2 1.6 0.5
O 0.6 2.6 0.2
C -0.3 0.4 0.8
F -1.5 0.3 1.4
S 0.7 -1.0 0.5

Bond lengths, start to saddle to product (Å; atoms in order): N2–C3 1.50, 2.18, 3.37; N2–S7 3.01, 2.63, 1.93


C=CCC(O)/C=C/CC#N → C=CC.N#CC/C=C/C=O (loss of propene)

Reactant (Å):
C 1.6 0.6 -0.3
C 0.5 1.1 0.2
C -0.9 1.1 -0.5
O -0.8 0.5 -1.8
C 2.9 0.6 0.4
C 3.3 -0.8 0.7
N 3.6 -1.9 0.9
C -1.9 0.4 0.3
C -1.6 -1.0 0.5
C -2.3 -2.0 -0.1
H 1.5 0.1 -1.3
H 0.5 1.6 1.2
H -1.2 2.2 -0.7
H -0.9 -0.4 -1.7
H 2.8 1.1 1.3
H 3.7 1.0 -0.2
H -2.0 0.9 1.3
H -2.9 0.6 -0.2
H -0.8 -1.3 1.2
H -3.1 -1.8 -0.8
H -2.0 -3.0 0.0

Transition state (Å), 43 kcal/mol above it:
C 1.6 0.5 -0.3
C 0.5 1.2 0.1
C -0.8 1.1 -0.7
O -0.9 0.4 -1.8
C 2.9 0.6 0.5
C 3.2 -0.6 1.1
N 3.5 -1.6 1.7
C -2.0 0.2 0.7
C -1.7 -1.1 0.4
C -2.0 -1.7 -0.8
H 1.5 -0.2 -1.1
H 0.5 1.8 0.9
H -1.4 2.0 -0.6
H -1.3 -0.8 -1.5
H 2.8 1.4 1.2
H 3.7 0.9 -0.2
H -1.7 0.7 1.6
H -3.0 0.6 0.3
H -0.9 -1.5 1.0
H -3.0 -1.4 -1.2
H -1.7 -2.7 -1.0

Product (Å), at 11 kcal/mol:
C 1.4 0.7 -0.8
C 0.5 1.5 -0.4
C -0.8 1.6 -1.2
O -1.0 1.1 -2.2
C 2.7 0.4 0.0
C 2.7 -1.0 0.5
N 2.7 -2.0 0.9
C -2.3 -0.1 1.4
C -1.3 -0.9 1.0
C -1.4 -1.7 -0.2
H 1.3 0.1 -1.7
H 0.5 2.0 0.5
H -1.5 2.3 -0.8
H -0.5 -1.5 -0.9
H 2.7 1.1 0.9
H 3.6 0.6 -0.6
H -2.2 0.5 2.4
H -3.2 0.1 0.8
H -0.5 -1.1 1.6
H -2.3 -1.5 -0.8
H -1.4 -2.8 -0.0

Changing bonds at start, saddle and product (Å; atoms numbered as listed): C3–C8 1.54, 2.02, 3.46; O4–H14 0.96, 1.32, 2.92; C10–H14 2.63, 1.29, 1.09

[Request]
Keep only the lines before this with "Changing".

[Reply]
Changing bonds at start, saddle and product (Å; atoms numbered as listed): N1–H9 1.02, 1.49, 2.86; C2–N3 1.38, 1.56, 3.18; N3–H9 2.46, 1.22, 1.01
Changing bonds at start, saddle and product (Å; atoms numbered as listed): C3–C8 1.54, 2.02, 3.46; O4–H14 0.96, 1.32, 2.92; C10–H14 2.63, 1.29, 1.09

Thursday, March 28, 2013

Up To Date lol

Hey you guys, Riku here and I just wanted to bring everyone up to speed on my life as of now.

This week has been chaotic, everyone seems to be on spring break and so much has been going on, it is crazy! I went to Six Flags Magic Mountain yesterday and I enjoyed every second of it, I had a great group and we all got along pretty well. I even got to stop at a candy shop before we left and got some rather over priced candy which was fun haha
Also recently I have decided to try and learn how to skateboard. My overly kind boyfriend has graciously lent me his in order to practice and attempt not to kill myself while learning. I'd love to be able to do some cool tricks but right now the best I can do it move forward and make wide turns XD I'm learning don't judge lol but it's a great experience, I've had one fall where I actually ended up on the ground, skinned up my elbow a bit and now I had a nice little scab which I'm hoping will scar. I like scars, they tell stories ^-^
What else.....I've been painting the bathroom and entryway which started out as a chore but now it is becoming a little more fun. I got to pick out the color and all of that, I am basically done which makes me sad. I think I told you guys about it already but I'm still happy and excited so I might as well tell you again haha no harm in that, right?
I am very unexcited about seeing my family for Easter, which is normal for me, but Easter isn't really one of my hated holidays. I'm just really not feeling the "Let's get together for a holiday and eat until we want to die like we do every holiday" theme we seem to always attach to our gatherings. hat might have a lot to do with the fact that I have been arguing so much more with my parents lately, though. However! Today my family has been unusually kind and quiet. It is so much so that it almost frightens me. I can feel it, this feeling in the air around us that buzzes with unspoken words and a tension so thick that it threatens to suffocate me. I'm waiting for someone to snap, it will happen sooner or later. :/ oh well


My Bestie is in town for a few days and tomorrow we are going to hang out and have fun and be lovers happy at the mall holding hands and talking and shopping and just being there and I am so excited because I feel like I haven't seen her is ages!
Yeah lol so I'm really happy about that haha Have a great life everyone! And keep checking in, alright? I've been wanting to post more and more but this week has been kinda..chaotic XD

Thursday, March 14, 2013

Charmander Thursday XD

Hey you guys, it's Riku again and I just figured I could jump on here real quick and talk for a bit. Maybe say hello and possibly get a response (however unlikely). So today I had a really good day, it's Thursday and normally I'm not fond of Thursday, it sounds ugly and and it holds no real greatness in my opinion, but today has been really good. I painted for hours this morning and I sang and I got to eat some pretty good food. I guess it was just one of those randomly good days where nothing super great happens but it all seems 10X better than it really is and just...yeah so that's just my own little thoughts for the day. I have been drawing pictures of basic Pokemon, I drew a Charmander for a friend of mine, hopefully he will get it on Saturday since we're trading. He is working on a Charmander sticker for me and it return I drew him a picture. I also have a Squirtle and Bulbasaur. I want to work on being able to drat the basic first or so generation of Pokemon because I really do love the show and it makes me happy and Misty will forever be my one and only girl, she was the original and she is awesome and you can argue all you want I don't care, you won't change my mind lol
So I'm going to go listen to some tunes now, maybe get some sleep, I'll talk to you all again, just felt like jumping on here and posting a little bit about my thoughts haha thank you, as always, for following up with my blog and although I don't always have a consistent pattern for these posts, I do appreciate you guys checking in every now and then just to catch up ^-^

Friday, March 8, 2013

Just an off day

Today has been an off day. A very long very tiresome off day. I don'tmean off as in I'm not working or going to school today, I mean off as in nothing has gone right but it wasn't a bad day just one of those days where you have that feeling of not being right or okay. Even though you are fine. Idk...maybe it's just me haha
I'm still sick. It could be my sickness that has made me feel so odd all day. Even my bestie noticed that something was off about me.
I woke up a one this afternoon, almost twelve hours of sleep which should be good for someone who is sick, right? If that is so then why do I not feel well? The wind blew lightly through the many windchimes that my father has been collecting. He loves the sound of the chime singing with the wind as it flies through the treetops of our back yard.
I have just high enough of a fever to still be considered ill in this household. 99.0 and up is considered sick to my mother. I am 99.2
I burned my grilled cheese. I haven't burnt a grilled cheese in over four years. I forgot how the blackened bread is so much sweeter than a golden brown white bread. I use whole wheat, which is why I think it to be so sweet, burning the bread cooks the grains and I'm not sure why, but they taste sweet to me.
I've been cleaning my room today. Not the house, just my room. I haven't cleaned the house all week which means I won't get paid on Saturday. I hit $300 this month. I'm saving so I can move out. I don't like to live here. I don't feel wanted or welcome. I'm just here, always somehow in the way. My goal was to move out by the end of June, but with the way things are going, I won't be out of here until 2014 which is not an option for me.
I've been really into that "screamo" (can't remember what it's really called) music lately. My younger brother came into my room and asked me how I could listen to it. He said "it's just people screaming at the top of their lungs" and that it was annoying. I looked at him any smiled, thinking in my head "I listen to it because I do not have the option of screaming out at the top of my lungs. That is all I want to do. Scream."
I'll leave you guys with that for now. See ya.

Thursday, March 7, 2013

Hello Again..

Hello again everyone. It's Riku here. No, I haven't forgotten about you guys, my life just got a bit hectic and I never had the time to finish a post, or even post anything at all. I caught a cold, so that put everything in my world on pause for a day or two. I couldn't go to AWANA and see my kids which made me sad. It also made me think. Is seeing those kids, those four beautiful children, sitting at a small table with them, listening to their verses and helping them find the right crayon for that really the highlight of my week? I know I always feel happy after AWANA, but I never thought that missing one week of if would really be able to make me so sad. I've been sad lately, hardly smiling or laughing. Yeah, sure,  I have been watching lots of Anime, catching up on the feew TV shows I enjoy, but I don't really smile anymore. Not real smiles.
I had a friend come visit me this last weekend, let's call her Belle since that is her favorite Disney Princess. Belle came to visit me, stayed with me for three days and two nights, hardly leaving me side even for a minuet. At first I though it would be troublesome, but it turned out that I had really missed all of those things she made me do. I miss having sleep overs with people and going to the mall just to try on the expensive clothes and embarassing friends by showing them a corset you want to get. Yes, I did walk out of my stall just to show Belle the corset of my dreams. $70 over my budget (which is zero dollars sadface). I missed being a girl and going places, hanging out with people and walking everywhere, running around and begging to see a movie at 10 o'clock at night. I don't do any of that anymore. I go places, yeah, but I don't feel like I really am living my life.
I don't feel happy. I feel like everything I have been doing, everything I am's all just me going through the motions trying my best not to get hurt. It doesn't work. I still get hurt, I've got the scars to prove it, too.
It is rainning here. I'm sitting on my bed, PJs on, listening to the rain in the drain pipe. It must be only a light sprinkle, but it was enough to bring on a memory flash back of the rain when I was younger. I used to hate the rain. I saw it as an ugly sign that God was crying tears of hurt, just like mine. I cried myself to sleep most of the time when I was younger. Starting from about fifth grade up until about my freshman year. I cried every night until I fell asleep.
I guess that's about it for now, catch up with everyone later. BYE!!!!